#include "strbuf.h"

What follows is calculated results that someone left in the page.
+++
Easiest reactions found, calculated (gas phase, no zero-point energy; products apart; closed-shell steps only; from a machine-learned potential)

reactant: [BH3-]N(C#[O+])CC(N)=O
product: BN1CC(N)OC1=O
reaction energy: -139 ± 2 kJ/mol
barrier: 114 ± 2 kJ/mol

reactant: [BH3-]N(C#[O+])CC(N)=O
product: NC1(O)[BH2-]N(C#[O+])C1
reaction energy: 71 ± 2 kJ/mol
barrier: 366 ± 3 kJ/mol

* * *

reactant: CC[C@@]1(C)C[C@@H]2C(=S)[C@@H]21
product: C=C(C)CC.S=C1C=C1
reaction energy: 119 ± 3 kJ/mol
barrier: 251 ± 9 kJ/mol

* * *

reactant: CCOCC/C=C\N
product: CCOCCCC=N
reaction energy: -6 ± 2 kJ/mol
barrier: 297 ± 2 kJ/mol

reactant: CCOCC/C=C\N
product: C=CC=N.CCOC
reaction energy: 95 ± 2 kJ/mol
barrier: 308 ± 2 kJ/mol

reactant: CCOCC/C=C\N
product: C[C@@H]1OCC[C@H]1CN
reaction energy: -57 ± 2 kJ/mol
barrier: 415 ± 2 kJ/mol

reactant: CCOCC/C=C\N
product: C[C@@H]1OCC[C@@H]1CN
reaction energy: -53 ± 2 kJ/mol
barrier: 422 ± 3 kJ/mol

* * *

reactant: CC#C/C=C1/CC1(C)F
product: C=C(F)C(=C)C=C=CC
reaction energy: -74 ± 3 kJ/mol
barrier: 252 ± 3 kJ/mol

reactant: CC#C/C=C1/CC1(C)F
product: C=C1C/C1=C/C#CC.F
reaction energy: 86 ± 3 kJ/mol
barrier: 277 ± 3 kJ/mol

reactant: CC#C/C=C1/CC1(C)F
product: CC(F)=C=CC1=C(C)C1
reaction energy: 53 ± 3 kJ/mol
barrier: 314 ± 3 kJ/mol

* * *

reactant: O=C=C1C(=O)CC2CP1C2
product: C=CCC(=O)C(=C=O)P=C
reaction energy: 109 ± 3 kJ/mol
barrier: 278 ± 9 kJ/mol

reactant: O=C=C1C(=O)CC2CP1C2
product: O=C=C1C(O)=CC2CP1C2
reaction energy: 61 ± 3 kJ/mol
barrier: 293 ± 3 kJ/mol

reactant: O=C=C1C(=O)CC2CP1C2
product: C=C(O)C(=C=O)P1C=CC1
reaction energy: 143 ± 3 kJ/mol
barrier: 314 ± 3 kJ/mol

reactant: O=C=C1C(=O)CC2CP1C2
product: O=C=CC(=O)CC1C=PC1
reaction energy: 114 ± 3 kJ/mol
barrier: 343 ± 3 kJ/mol

reactant: O=C=C1C(=O)CC2CP1C2
product: O=C=CC1CP(C=C=O)C1
reaction energy: 122 ± 3 kJ/mol
barrier: 347 ± 3 kJ/mol

reactant: O=C=C1C(=O)CC2CP1C2
product: CP1CC=CC(=O)C1=C=O
reaction energy: -9 ± 3 kJ/mol
barrier: 396 ± 3 kJ/mol

* * *

reactant: C[C@@H]1COCC(=C=S)O[C@@H]1C
product: C=C(C=S)O[C@H](C)[C@H](C)C=O
reaction energy: -53 ± 3 kJ/mol
barrier: 235 ± 3 kJ/mol


Easiest reactions found, calculated (electronic energies, gas phase; reactants and products apart; closed-shell steps only; from a machine-learned potential)

# C[SiH2][C@@H]1PO[C@H]1CCBr
→ C[SiH2]/C=C/CCBr.O=P: barrier 37.8 ± 0.6 kcal/mol, reaction energy 23.2 ± 0.6 kcal/mol
→ C[SiH2]C=P.O=CCCBr: barrier 58.6 ± 0.6 kcal/mol, reaction energy 27.9 ± 0.6 kcal/mol
→ C[SiH2]C(=P)C(O)CCBr: barrier 75.3 ± 0.6 kcal/mol, reaction energy 11.2 ± 0.6 kcal/mol
# CC=C=C=N/C(=C/C)OC
→ C/C=C1/[C]N=C(OC)C1C: barrier 36.9 ± 0.7 kcal/mol, reaction energy 3.7 ± 2.1 kcal/mol
# [SiH3][SiH2]Cl
→ Cl.[SiH2]=[SiH2]: barrier 77.5 ± 0.3 kcal/mol, reaction energy 69.7 ± 0.2 kcal/mol
→ [H][H].[SiH2]=[SiH]Cl: barrier 81.5 ± 0.2 kcal/mol, reaction energy 53.4 ± 0.2 kcal/mol
# C=C=C(P)C=C.CCC(F)NC
→ C=C/C(P)=C\CC(F)(CC)NC: barrier 43.7 ± 2.2 kcal/mol, reaction energy -36.9 ± 0.8 kcal/mol
→ C=C(/C(P)=C\C)[C@@H](C)[C@H](F)NC: barrier 54.0 ± 0.8 kcal/mol, reaction energy -33.4 ± 0.8 kcal/mol
→ C=C(/C(P)=C\C)[C@@H](C)[C@@H](F)NC: barrier 58.0 ± 0.8 kcal/mol, reaction energy -31.9 ± 0.8 kcal/mol
→ C=C(CCC(F)NC)/C(P)=C\C: barrier 58.2 ± 0.8 kcal/mol, reaction energy -33.2 ± 0.8 kcal/mol


Calculated barriers (gas phase, no zero-point energy; relative to separate molecules; closed-shell steps only; from a machine-learned potential)
+++

This page has information from files strbuf.h and strbuf.c.


Public Routines in File strbuf.c




void fprint_sb(FILE *fp, String_buf sb);
This routine prints String_buf sb to FILE *fp.
void fprint_strbuf_mem(FILE *fp, BOOL heading);
This routine prints (to FILE *fp) memory usage statistics for data types associated with the strbuf package. The Boolean argument heading tells whether to print a heading on the table.
String_buf get_string_buf(void);

String_buf init_string_buf(char *s);
This routine allocates and returns a String_buf, initialized to string s. Don't forget to call zap_string_buf(sb) when finished with it. Also see get_string_buf().
void p_sb(String_buf sb);
This routine prints String_buf sb, followed by '\n' and fflush, to stdout. If you don't want the newline, use fprint_sb() instead.
void p_strbuf_mem();
This routine prints (to stdout) memory usage statistics for data types associated with the strbuf package.
void sb_append(String_buf sb, char *s);
This routine appends string s to String_buf sb. The NULL character that marks the end of s does not go into the String_buf.
void sb_append_char(String_buf sb, char c);
This routine appends character c to String_buf sb.
void sb_append_int(String_buf sb, int i);
Convert an integer to a string and append the string to a String_buf.
void sb_cat(String_buf sb1, String_buf sb2);
This routine appends a copy of sb2 to sb1, then deallocates sb2. Do not refer to sb2 after calling this rouine because it won't exist. You can use sb_cat_copy() instead if you need to save sb2.
void sb_cat_copy(String_buf sb1, String_buf sb2);
This routine appends a copy of sb2 to sb1. String_buf sb2 is not changed. You can use sb_cat() instead if you won't be needing sb2.
char sb_char(String_buf sb, int n);
This routine returns the n-th character (counting from 0) of String_buf sb. If index n is out of range, the NULL character '\0' is returned.
void sb_replace_char(String_buf sb, int i, char c);
This routine replaces a character in a String_buf. If the index i is out of range, nothing happens.
int sb_size(String_buf sb);

char *sb_to_malloc_char_array(String_buf sb);
This routine is similar to sb_to_malloc_string(), except that null characters are copied to the new string.
char *sb_to_malloc_string(String_buf sb);
This routine returns a new, ordinary C string corresponding to the String_buf argument sb. WARNING: the new string, say s, is dynamically allocated (malloced), so don't forget to call free(s) when you are finished with the string. (This routine is not intended for printing String_bufs; use fprint_sb() instead.)

String_bufs do not have a NULL character marking the end; instead, they keep a count of the number of characters.

=====
Calculated reactions, lowest barriers found (gas phase, no zero-point energy; closed-shell steps only; machine-learned potential, ±0.7 kcal/mol)

product, barrier, reaction energy (kcal/mol)

Reactions of CNCC(=O)/C=C(\N)CO
CNCC(O)=C=C(N)CO	74.4	35.4
=====

If the String_buf contains NULL characters, they do NOT mark the end of the string. Instead, they are simply ignored when constructing the ordinary string.

void zap_string_buf(String_buf sb);
This routine deallocates a String_buf and frees all memory associated with it.

What follows is calculated results that someone left in the piece.
Calculated reactions, lowest barriers found (gas phase, no zero-point energy; reactants and products apart; closed-shell steps only; from a machine-learned potential)

product, reaction energy, barrier (eV)

C#CC1=CCC1.NC#CN=S
C#C[C@]12CC[C@H]1C(N)=C=NS2	-1.91 ± 0.09	0.43 ± 0.09  ([4+2] cycloaddition)

CC(=O)C(C)(N)C(=O)N(C)S
CN1S[C@](C)(O)[C@@](C)(N)C1=O	-0.35 ± 0.03	1.60 ± 0.03
C/C(N)=C(/[O-])[N+](C)=S.CC=O	1.65 ± 0.04	2.24 ± 0.03  (loss of acetaldehyde)
C=C(O)C(C)(N)C(=O)N(C)S	0.62 ± 0.03	3.10 ± 0.03  ([1,3] hydrogen shift)
C=C(C(C)=O)C(=O)N(C)S.N	0.71 ± 0.03	3.15 ± 0.03  (loss of ammonia)
C[SH+]/N=C(\[O-])C(C)(N)C(C)=O	0.82 ± 0.03	3.62 ± 0.09  ([1,2] shift of a group)
C=NS.CC(=O)C(C)(N)[C]O	3.33 ± 0.03	4.48 ± 0.03

C[C@]1(F)S[C@@H]1C=N
C=C(F)S/C=C\N	0.24 ± 0.02	2.11 ± 0.02
C/C(F)=[S+]/[CH-]C=N	1.66 ± 0.02	2.17 ± 0.09  (ring opening)
C/C(F)=C(/S)C=N	0.00 ± 0.02	2.43 ± 0.09
C=C(F)C(S)C=N	0.27 ± 0.02	2.44 ± 0.02
CC(=S)C(F)C=N	0.08 ± 0.02	2.81 ± 0.02
CC1(F)S/C1=C/N	0.43 ± 0.02	2.85 ± 0.02  ([1,3] hydrogen shift)
CC1=C(C=N)S1.F	1.59 ± 0.02	3.01 ± 0.02  (loss of hydrogen fluoride)

CC(O)PN.O=NC(S)CO
CCO.NPSC(CO)N=O	-0.52 ± 0.03	2.20 ± 0.04
CC(ON=O)PN.OCCS	0.13 ± 0.03	2.32 ± 0.03

CC(C)=C(C)/C(O)=C/N
C=C(C)/C(C)=C(/O)CN	0.05 ± 0.03	1.56 ± 0.03  ([1,5] hydrogen shift)
CC(C)C1(C)O/C1=C\N	0.92 ± 0.03	2.92 ± 0.03
C=C(C)C(C)=C=CN.O	1.16 ± 0.03	3.30 ± 0.03  (loss of water)

CCC1(C)[SH+][BH2-]C1=O
CCC1(C)OC12[BH2-][SH+]2	0.86 ± 0.02	1.42 ± 0.02
CCC1(C)[O+]=C1[BH2-]S	1.13 ± 0.02	1.42 ± 0.02  ([1,4] shift of a group)
CC[C@](C)(S)[C@H]1BO1	-0.41 ± 0.02	2.16 ± 0.02
C=C.CC1=C(O)[BH2-][SH+]1	1.50 ± 0.02	2.72 ± 0.03  (loss of ethylene)
CCC1(C)[SH+][BH-]=C1O	0.83 ± 0.03	3.32 ± 0.02
CCC(C)[SH+][BH-]=C=O	0.57 ± 0.02	3.40 ± 0.03

CCC(C)(C=N)/C(F)=C(\C)N
CC[C@]1(C)[C@@H](N)[C@]1(F)C(C)=N	0.33 ± 0.03	2.24 ± 0.03
C#N.CC/C(C)=C(/F)C(C)N	0.44 ± 0.03	2.43 ± 0.03  (loss of hydrogen cyanide)
C/C(N)=C(/F)[C@]1(C)CN[C@@H]1C	0.46 ± 0.03	3.58 ± 0.09
CCC1(/C(F)=C(\C)N)CNC1	0.58 ± 0.03	3.74 ± 0.09

CB(O)C1=C(F)CNCC1
C=C/C(B(C)O)=C(/F)CN	0.69 ± 0.03	3.05 ± 0.03
CB1O[C@]12CCNC[C@@H]2F	1.19 ± 0.03	3.24 ± 0.03
The piece goes on here.

Public Definitions in File strbuf.h

typedef struct string_buf * String_buf;


A String_buf is a kind of string that can grow as big as you need. This is implemented as a list of dynamically allocated character arrays of fixed size. The only problem with using String_bufs is that you have to remember to free a String_buf when you are finished with it.

This is similar to the StringBuffer class in Java, and the cstrings of our old theorem prover LMA/ITP. We didn't have anything like this in Otter, but there were times when I wish we had, so here it is.